People of Intel – Emily Keaveney

The people of Intel are at the heart of all that we do - discover their stories




Emily Keaveney,
Process engineer in Dielectrics

My interview at Intel eight years ago was the first time I ever took the decision to be upfront about my disability. Most people won’t pick it up when they interact with me unless they see my hearing aid. I was terrified but thankfully it paid off, and my career here has been exciting and inspiring.

I was just two when it was discovered I had only 20% hearing in one ear, and 50% in the other. This was back in 1980’s Ireland, when disability wasn’t talked about. My parents were told I would never be able to talk, go to mainstream school, and would be dependent on them for the rest of my life. I have my parents to thank for the fact I am here, as an engineer at Intel living a fully independent life. Thankfully they instinctively made a decision to give me every opportunity and chance they would any child. They read to me every night of my young life, and because they were so close to me, I could hear them, so my speech developed normally. I also learned to naturally lip read. This made life easier when my twin sisters arrived a year later, as I had to read lips over their screaming!

I wasn’t given a hearing aid until I was seven. The day it was fitted was mildly traumatising because suddenly everything had sound! My mum took me to the coffee shop in Roches Store for a treat of jelly and ice cream, but I couldn’t eat because of all the noise of knives and forks hitting off the plates.

However, school was really challenging for me because I couldn’t hear and understand very much and probably came across as standoffish to the other kids. It was quite isolating as I never really got involved and couldn’t engage with them. I couldn’t tell which direction sound came from and they would make fun of me. I suppose I was the first disabled person they ever met, and certainly the first deaf person. Not all kids can be tolerant of the child who constantly says ‘what?’ It was difficult for me to figure out what I was doing wrong so I didn’t really pick up the social skills until I got to college. Thankfully I’m fairly bright and kept up even though I was only hearing about 60% of the learning. I had no way of articulating what I was missing though, because how do I know what I haven’t heard?

I actually don’t use the term disability much in my own life, as I disassociated with having a disability as a teenager. I had a defensive attitude that I could do everything myself, so I refused to ask for help and I know now, that wasn’t always in my best interest. Now I like to focus on the abilities that being hearing impaired has given me. I tend to empathise with people and am very good at reading body language, since that’s about 90% of my communication. I also have a very developed sense of attention to detail which of course, helps in my career.

I always had an interest in science, wanting to understand how things work. Despite my career counsellor telling me there was no point going to college since I’d never be able to get a job, I was determined and went on to study forensic sciences, and analytical chemistry.

It took me a long time to be accepting of who I am and the fact, like everybody, I have skills and qualities along with limitations. On the morning of my first Intel interview, I made the decision to be upfront about my hearing impairment. Before, I would always wait two or three meetings to prove I was competent before they might judge me on my impairment. But I’d got some advice and they told me that if I set the tone and take ownership of it, it won’t be used against me. So, I walked into the room and before they began, I told them I was hearing impaired and may need to ask them to repeat the questions occasionally. I was so stressed with saying it, I nearly blacked out and actually missed the first question asked but they just thanked me for telling them and carried on. In the second interview, I did the same thing and afterwards threw up in the bathroom from the shock of having told them. But it has never been an issue, and I love my work here. The only real difficulty was in meetings if someone spoke softly or if there were multiple conversations going on. Sometimes in the Fab we might be masked up in which case I can’t lip read which is about 60% of my ‘hearing.’ The last 18 months with COVID has been challenging in that regard.

Things had been working well but about four years ago, I discovered that my hearing had significantly deteriorated without explanation. Just afterwards I was in a work meeting which was very busy with multiple conversations and several soft-spoken men and I was really struggling to catch what was going on. I thought to myself, if this is what it’s going to be like, I will have to quit my job. I was in tears when my manager walked in. He immediately brought me out and I told him what was going on and he never once looked at it as a problem but went straight to solutions. He committed to no more meetings with multiple conversations and then asked what else I needed. He went straight to, ‘how can I help you’, with no questions or censure. I did some research and decided to try an omni-directional microphone. My manager helped clear the way for me with HR and IT and I piloted the microphone. I can honestly say it transformed my life. For the first time, I could sit anywhere in a room and pick up not just the person next to me, but everyone in the room. I could also take notes, whereas previously I couldn’t write and lip read at the same time. With the microphone, I can rely 100% on my hearing and be more effective in meetings. I even went to a presentation and placed the microphone up near the speaker and then could sit anywhere in the room. It’s been an absolute game changer. There’s a strong possibility I would have had to leave Intel without it.

Outside of work, I live as normal a life as anyone. I travel and the only extra precaution I take is to alert the hotel staff that I might not hear a fire alarm. For many years I practised martial arts, and only stopped when I discovered from an MRI scan why my hearing is actually impaired. There is a very minor malformation in my cochlear bones, and I was advised not to do any contact sports. Luckily, I’d been good enough at marital arts I didn’t get too many blows to the head! Now I enjoy developing my love of crafting and making things with my hands, like jewellery.

At the moment I feel in a good position and don’t need any additional supports. That independent streak of not asking for help though had made life a lot harder than it needed to be, and it’s something I continue to work on. It took me a long time to accept failure as a part of life and not to be afraid of it. I love public speaking and do a lot of training for new employees. I make it a point to tell them to never be afraid to ask questions or ask for help because that was a lesson it took me a long time to learn. In the end, I was determined to succeed and found my own way to do that. I would urge anyone else to do the same.

Read more from of our People of Intel series.

Starting at the line with "C#C[CH-][SH+]S/N=C(/C)O", write out the rest of the lines further down.

Isomers, calculated energies in kJ/mol (electronic energies, gas phase; best shapes found)

C#C[C@@H]1SSN[C@]1(C)O < C/C(O)=N/SC=C=CS < C#C[C@H](S)[C@@](C)(O)N=S < C#C[CH-][SH+]S/N=C(/C)O < C#C[C@H](S)[C@@](C)([O-])[NH+]=S
0, 17 ± 9, 134 ± 9, 181 ± 9, 247 ± 9

C=NCC(F)CN < CN1CC(F)CN1 < CN1CC(CF)N1
0, 51 ± 2, 144 ± 2

CS[C@H](C)[Si@@](N)(S)C(C)C < CS[C@H](C)[Si@H](N)SC(C)C < CC[Si](SC)(SN)C(C)C < CS[C@H](C)[Si@H](SN)C(C)C
0, 41 ± 3, 67 ± 3, 174 ± 3

CC1=CSC(C=N)N1C < CN1CC(=N)C1(C)C=S < C/C(=C/S)N(C)C=C=N < C#CNC(S)/C(C)=N\C
0, 89 ± 3, 126 ± 3, 158 ± 3

N=CCC(=O)Cl < O=C(Cl)C1CN1 < C=C(Cl)/C=[NH+]\[O-] < C=C1ONC1Cl < Cl[C@]12C[C@H]1NO2
0, 60 ± 2, 241 ± 2, 270 ± 2, 347 ± 2

C/C=N/N(C)CC(=O)S < C/N=N\C(C)OC(C)=S < C=C(S)OC(C)/N=N\C < C=C([S-])OC(C)/[NH+]=N\C
0, 60 ± 3, 130 ± 3, 192 ± 3

* * *

Calculated reactions (gas phase, electronic energies; relative to separate molecules; from a machine-learned potential)

{"reactant": "C=C1CC(N)O1.Fc1ncoc1Cl", "reactions_kj_mol": [{"product": "N[C@@H]1C[C@]2(C[C@]3(Cl)O[C@H]2N=C3F)O1", "barrier": 95, "error": 4, "type": "[4+2] cycloaddition"}, {"product": "N[C@@H]1C[C@]2(C[C@H]3N=C(F)[C@]2(Cl)O3)O1", "barrier": 96, "error": 4, "type": "[4+2] cycloaddition"}, {"product": "C=C1C[C@@H](N[C@H]2N=C(F)[C@H](Cl)O2)O1", "barrier": 179, "error": 4, "type": "addition"}]}

---

{"reactant": "C#C[C@@H]1CNC2=N[C@H]2[C@@H]1N", "reactions_kj_mol": [{"product": "C=C=CCNC1=NC1C=N", "barrier": 159, "error": 3}, {"product": "C#C[C-]1CNC2=N[C@H]2[C@@H]1[NH3+]", "barrier": 289, "error": 3, "type": "[1,3] hydrogen shift"}, {"product": "C#CC(C=[NH2+])CNC1=C[N-]1", "barrier": 293, "error": 9, "type": "ring opening"}, {"product": "C#C[C@@H]1CN=C2N[C@H]2[C@@H]1N", "barrier": 316, "error": 3, "type": "[1,3] hydrogen shift"}]}

---

{"reactant": "CN1N[C@@H]2[C@H]1N2N", "reactions_kj_mol": [{"product": "CN1[CH-][N+](N)=CN1", "barrier": 140, "error": 9, "type": "ring opening"}, {"product": "CN1NCC1N=N", "barrier": 202, "error": 3}, {"product": "CN1CC(N=N)N1", "barrier": 215, "error": 3}]}

---

{"reactant": "CC(=O)C(=C=O)N=C=N", "reactions_kj_mol": [{"product": "CC1=C2C(=O)N2C(=N)O1", "barrier": 175, "error": 3}, {"product": "CC(=O)c1[n+]#c[nH]c1[O-]", "barrier": 181, "error": 3, "type": "ring closure (ring of 5)"}, {"product": "CC(=O)C1=NC(=N)C1=O", "barrier": 199, "error": 3, "type": "ring closure (ring of 4)"}, {"product": "CC(=O)/C(C=O)=N/C#N", "barrier": 252, "error": 3, "type": "[1,5] hydrogen shift"}, {"product": "C=C1OC(=N)N=C1C=O", "barrier": 270, "error": 9}, {"product": "C=C(O)C(=C=O)N=C=N", "barrier": 284, "error": 3, "type": "[1,3] hydrogen shift"}, {"product": "C=c1oc(N)nc1=C=O", "barrier": 304, "error": 3}]}

* * *

Isomers, calculated energies in kJ/mol (electronic energies, gas phase; best shapes found; ±1.9 kJ/mol)

O=C1NCC1F  0
O=C(F)C1CN1  11
C=[NH+]/C=C(\[O-])F  38
C=N/C=C(\O)F  47
O[C@]1(F)[C@H]2CN21  155
O/C(F)=C1\CN1  177

---

CC(O)C(=N)CF  0
N=C(CF)CCO  15
N/C(=C/CO)CF  34
NC1(CF)CCO1  46

C#C[C@@H]1SSN[C@]1(C)O < C/C(O)=N/SC=C=CS < C#C[C@H](S)[C@@](C)(O)N=S < C#C[CH-][SH+]S/N=C(/C)O < C#C[C@H](S)[C@@](C)([O-])[NH+]=S
0, 17 ± 9, 134 ± 9, 181 ± 9, 247 ± 9

C=NCC(F)CN < CN1CC(F)CN1 < CN1CC(CF)N1
0, 51 ± 2, 144 ± 2

CS[C@H](C)[Si@@](N)(S)C(C)C < CS[C@H](C)[Si@H](N)SC(C)C < CC[Si](SC)(SN)C(C)C < CS[C@H](C)[Si@H](SN)C(C)C
0, 41 ± 3, 67 ± 3, 174 ± 3

CC1=CSC(C=N)N1C < CN1CC(=N)C1(C)C=S < C/C(=C/S)N(C)C=C=N < C#CNC(S)/C(C)=N\C
0, 89 ± 3, 126 ± 3, 158 ± 3

N=CCC(=O)Cl < O=C(Cl)C1CN1 < C=C(Cl)/C=[NH+]\[O-] < C=C1ONC1Cl < Cl[C@]12C[C@H]1NO2
0, 60 ± 2, 241 ± 2, 270 ± 2, 347 ± 2

C/C=N/N(C)CC(=O)S < C/N=N\C(C)OC(C)=S < C=C(S)OC(C)/N=N\C < C=C([S-])OC(C)/[NH+]=N\C
0, 60 ± 3, 130 ± 3, 192 ± 3

* * *

Calculated reactions (gas phase, electronic energies; relative to separate molecules; from a machine-learned potential)

{"reactant": "C=C1CC(N)O1.Fc1ncoc1Cl", "reactions_kj_mol": [{"product": "N[C@@H]1C[C@]2(C[C@]3(Cl)O[C@H]2N=C3F)O1", "barrier": 95, "error": 4, "type": "[4+2] cycloaddition"}, {"product": "N[C@@H]1C[C@]2(C[C@H]3N=C(F)[C@]2(Cl)O3)O1", "barrier": 96, "error": 4, "type": "[4+2] cycloaddition"}, {"product": "C=C1C[C@@H](N[C@H]2N=C(F)[C@H](Cl)O2)O1", "barrier": 179, "error": 4, "type": "addition"}]}

---

{"reactant": "C#C[C@@H]1CNC2=N[C@H]2[C@@H]1N", "reactions_kj_mol": [{"product": "C=C=CCNC1=NC1C=N", "barrier": 159, "error": 3}, {"product": "C#C[C-]1CNC2=N[C@H]2[C@@H]1[NH3+]", "barrier": 289, "error": 3, "type": "[1,3] hydrogen shift"}, {"product": "C#CC(C=[NH2+])CNC1=C[N-]1", "barrier": 293, "error": 9, "type": "ring opening"}, {"product": "C#C[C@@H]1CN=C2N[C@H]2[C@@H]1N", "barrier": 316, "error": 3, "type": "[1,3] hydrogen shift"}]}

---

{"reactant": "CN1N[C@@H]2[C@H]1N2N", "reactions_kj_mol": [{"product": "CN1[CH-][N+](N)=CN1", "barrier": 140, "error": 9, "type": "ring opening"}, {"product": "CN1NCC1N=N", "barrier": 202, "error": 3}, {"product": "CN1CC(N=N)N1", "barrier": 215, "error": 3}]}

---

{"reactant": "CC(=O)C(=C=O)N=C=N", "reactions_kj_mol": [{"product": "CC1=C2C(=O)N2C(=N)O1", "barrier": 175, "error": 3}, {"product": "CC(=O)c1[n+]#c[nH]c1[O-]", "barrier": 181, "error": 3, "type": "ring closure (ring of 5)"}, {"product": "CC(=O)C1=NC(=N)C1=O", "barrier": 199, "error": 3, "type": "ring closure (ring of 4)"}, {"product": "CC(=O)/C(C=O)=N/C#N", "barrier": 252, "error": 3, "type": "[1,5] hydrogen shift"}, {"product": "C=C1OC(=N)N=C1C=O", "barrier": 270, "error": 9}, {"product": "C=C(O)C(=C=O)N=C=N", "barrier": 284, "error": 3, "type": "[1,3] hydrogen shift"}, {"product": "C=c1oc(N)nc1=C=O", "barrier": 304, "error": 3}]}

* * *

Isomers, calculated energies in kJ/mol (electronic energies, gas phase; best shapes found; ±1.9 kJ/mol)

O=C1NCC1F  0
O=C(F)C1CN1  11
C=[NH+]/C=C(\[O-])F  38
C=N/C=C(\O)F  47
O[C@]1(F)[C@H]2CN21  155
O/C(F)=C1\CN1  177

---

CC(O)C(=N)CF  0
N=C(CF)CCO  15
N/C(=C/CO)CF  34
NC1(CF)CCO1  46